Interview: Terrence Farrell
How urgent is the need to reduce the economy’s dependence on hydrocarbons?
TERRENCE FARRELL: In 15-20 years the global energy sector – certainly crude oil – is going to be in decline, partly driven by the Paris agreement to reduce greenhouse gas emissions, coupled with the shift from fossil fuels to renewable sources. Trinidad and Tobago doesn’t have a lot of crude oil, but we have significant natural gas deposits. Fortunately, gas has a longer lifespan and can likely take us to 2050 before we enter a decline.
However, the reality is that irrespective of what happens to prices, the energy sector here is of limited duration. On that basis, we need to chart a way forward while still keeping the economy open to the global marketplace. This will require a shift from hydrocarbons-based exports to other goods and services, which need to account for a significant share of export earnings by 2030, ideally around 40%. That is a tall order, but one to which the country must aspire.
How should the conversation regarding diversification be approached?
FARRELL: It’s constructive to look at diversification efforts in terms of increasing export earnings and our ability to earn foreign exchange. We also have an interest in improving infrastructure as this leads to higher productivity. We are advocating that the government should focus on these two areas.
Unrelated to the piece above, a table of results:
____________
Isomers, calculated energies in kcal/mol (gas phase, electronic energies; best shapes found; machine-learned potential, ±0.6 kcal/mol)

C/C(S)=C1\CCCC1Br < CC(=S)[C@@H]1CCC[C@H]1Br < C=C[C@@H](Br)C(=C)[C@H](C)S
0, 1, 24

N=C=CC1=CCSC1 < NC#CC1=CCSC1 < N=C=C=C1CCSC1 < C=C(C#CN)CC=S
0, 12, 17, 31

C/C=C1/C(C)BN1C < CNC1=C(C)BC1C < C/N=C1/[C@H](C)B[C@@H]1C < BC(C)/C(C=C)=N\C < C/C=B/C(C)/C=N/C
0, 19, 33, 34, 42

C/N=C(\F)NC=O < CN1OC(F)C1=N < CN1O[C]NC1F < CN(O)C1(F)C=N1 < CN1O[C@@H]2N[C@@]21F
0, 63, 64, 85, 92


Calculated reaction energies (electronic energies, gas phase; reactants and products apart; ±0.6 kcal/mol)

product, reaction energy (kcal/mol)

# CN1C(=S)CCCC1O
C/N=C(\S)CCCC=O	+18.5
CNC(=S)CCCC=O	+6.6
CN1C(S)=CCCC1O	+17.5  ([1,3] hydrogen shift)
C[N+]1=CCCC=C1[S-].O	+44.1  (loss of water)
C/N=C(\S)CC/C=C\O	+22.9
CN1[C@H]2CCC[C@]1(S)O2	+33.4
CNC(=S)CC/C=C\O	+15.0
CO.S=C1CCCC=N1	+35.2  (loss of methanol)


# N=CC(O)CO.O=C(Cl)c1cocn1
O=C(Cl)C1=N[C@H]2N[C@H]([C@@H](O)CO)[C@@H]1O2	-1.6  ([4+2] cycloaddition)
O=C(Cl)C1(N/C=C(\O)CO)COC=N1	-4.7  (addition)
N=C[C@](O)(CO)[C@H]1OC=N/C1=C(/O)Cl	+3.3  (addition)
____________
(end of the data)
The key to successful diversification is engagement with the private sector. While this initially is a more difficult process for a government than earmarking specific industries for diversification and public investment, the latter is likely to run into serious roadblocks and eventually fail. We need to take the more difficult path of engaging the private sector, stimulating their ingenuity and providing government support in various ways.
One of the critical components of this activity is information. If the government can help by providing this for the private sector’s decision-making and entrepreneurial process, then we’re likely to be more successful. It’s also crucial that we build on existing, successful industries for quick wins. There are certain industries that lack such a foundation and, for these, consultation with the private sector needs to take place. We are progressing, with the assistance of the Inter-American Development Bank, to identify the areas in which the country can invest in research and development, out of which commercial possibilities may arise.
What policies are needed to drive greater investment in export-oriented industries?
FARRELL: The government’s whole incentive structure encourages private businesses to position themselves to benefit from the rents flowing from the energy sector. We therefore have to change the incentive structure as it is responsible for persuading the private sector to orient itself towards the domestic market. The structure has also propped up certain patterns of consumption and consumer preference that exist in our society. There isn’t a problem with having foreign goods or services in our country, but perhaps we have oriented businesses too much in this direction.
The government has stated that the current mode of development cannot continue, and that change needs to be driven by the private sector. However, this alone will not work, because the incentives we’ve created over the past several decades are very entrenched. For example, since 1974 the government has subsidised all fuels to ensure that the public can afford to travel. As a result of this policy, commercial transportation is subsidised and distribution businesses are running their fleets on subsidised diesel. This constitutes a hidden subsidy, of which there are many examples.
Furthermore, in an economic climate where the exchange rate is overvalued, we benefit in cost terms by continuing to import. To correct this imbalance, we need a preferential policy for export-oriented industries with the potential for earning foreign exchange.